A/N so here we are with a Mass Effect Andromeda fan fic. Have to say mass effect is my most favourite game series ever and I could never do a fic for the original trilogy any justice but I had this idea and I wrote it down. Sorry if it got shitty grammar and shut I kind wrote this as I was playing the game itself and I am to into the game to stop and give it a full read through but i hope you like it but let me know in a review after you read anyway let's do this.

Mass Effect Andromeda: surprises

It had been 6 month since Ryder and his team found Meridian the new home of humanity and defeated the Archon, in that time the Pathfinder team had started to help the outpost and Meridian grow into real homes. Be it supply runs, taking out Kett strongholds and escorting scientist to remnant sites and vaults. But now in the present director Tann had decided to give them some time off. Rendering them on standby so the team had to report to the nexus just to be told they had nothing to do and they should just relax and wait for new orders.

As such the team split up, Peebee headed to research remnant teach in some private, unknown area of the Nexus. Liam went to Eos to help the settlers. Jaal returned to Aya to assist the partnership between the nexus and the resistance. Vetra stayed on the nexus to once again look after Sid and teach her the dos and don'ts of helping people in need. Kallo once again teaching pilots to navigate the scourge. Suvi also stayed on the nexus to help the research team Gil joined Jil and started to be more than just friends as well as getting ready for the child they had on the way. Cora and Sara chose to set up temporary apartment for themselves so they could relax and spend time with Scott.. Finally wasn't wanting to spend time with Cora or Sara he just started to plot his new path know everyone was ready to jump back into action at a moment's notice.

After a week there was still no word and Cora was getting sick of it. Herself and Scott had grown very close after the discovery of Meridian so much so she had moved in Scott's room so that Sara could move into the Bio-lab. The pair were inseparable but that changed the second they got the Nexus and told to go on Stand-by.

In the last week Scott had done everything to Avoid her. He didn't answer her calls, he made sure not stay in the same hotel more than one night and whenever he did move it was to another part of the nexus. Cora head tried to ask Sara about Scott's location but she just told her that she would find out soon enough.

Another week had past before she finally got back in touch with Scott and after two weeks of not being able to see or touch him she wanted to both kill him and kiss him until they couldn't breath. The conversation with him was short and sweet but made Cora lean more to the prior action she had in mind.

"Ryder where have you been what have you been doing." Cora asked impatiently determined to get some answers.

"Sorry Cora can't talk long got to be somewhere. I'll get you in the loop soon just be patient. You can kill me then OK."

Cora kicked a chair in her apartment with loud biotic kick. "Oh don't worry I will."

It was 3 more days of waiting before she got the answers she wanted and it came in the form of Sara Ryder knocking on her door.

"Sara what are you doing here." Cora asked with suspicion.

"Oh you know doing the favour for Scott. He asked me to give you this datapad." Sara said simply with a smile before she hand over the datapad and walking way before Cora could get a word in. Cora groaned before sitting on her bed and reading the pad.

Hey Cora, Sorry I been kind off the grid lately it just I wanted to do something just me and you but it took way longer to arrange. If you still trust me meet me at docking bay D-24 and let's go an adventure.

All of Cora angier left her as soon as she finished reading the Datapad. She quickly packed her duffel Bag sold her apartment and head to meet Scott.

/Docking bay D-24./

Cora arrived at the docking bay to find Scott sat in the doorway of a shuttle looking worried. Cora smiled at the sight of his worry, she knew her anger came from the feeling he was pushing her away and by the looks of things it looked like he also knew what it looked like and had was worried he waited too long. Cora was more than happy to rid him of that worry.

She did so with a long and passionate kiss. "Do you know how much I missed you."

Scott smiled brightly. " I do now. You ready to go."

Cora smirked "You bet, but you going to tell me where we're going."

"It's a surprise. Well two surprises we need to make a stop on the way I want to show you something."

Cora kissed Scott cheek before entering the shuttle. "Let's get going then."

"SAM go in stasis." Scott told SAM.

"Of course Pathfinder. Going on stand-by."

"What was that about." Cora asked sweetly.

"Like I said this is just going to be me and you. Which means no SAM as well." Scott replied as he got into the shuttle and sat in the pilot's seat. Cora sat beside him not able to wipe the smile from her face. Once Scott finished all the checks he started the shuttle and took off. Heading to the first surprise.


"Why are we here. This Isn't exactly new to me or anything. " Cora asked with interest.

"Just wait I promise you're going to love it." Scott told her as he landed the shuttle making sure to keep all the windows turned off.

The pair got out of their seats and Scott covered Cora's eyes with some cloth before he opened the door. He guided her out the shuttle, after walked a few meters he removed the cloth. Cora gasped at the sight before her. "Is this…"

Scott smirked before he finished her sentence. "Your rose garden, yes. It seems activating Meridian made thing able to grow here, your plants included. Bradley told me about them and I wanted you to see it. Was I right."

Cora turned to face him and slammed her lips into his. The kiss was long and passionate. Her arms snaked around his neck and his arms went round her waist hovering just above her ass tempted to travel to it. When they released each Cora smiled brightly at him. "Yes of course you were right. Thank you for this."

"No problem but I did have an idea that I wanted to run you." Scott said as he walked away a little.

"And what is that." Cora asked with interest.

"You remember when I ask if you ever wanted to settle down and have a home just us and you said not now but maybe in the future well I was thinking about what you said about laying down a foundation and I thought if we were ever going to have a home if you ever wanted one with me that we could put it here. A place that means something a place of romance and beauty."

Cora was taken back by what Scott had offered the future, the foundation it layed out for her, and if she was honest, she liked it. "You know building the perfect home would take a few years maybe more, right."

"You mean…" Scott started a wide smile growing on his face.

Cora smiled and wrapped her arms round the back of his neck giving him a peck on the lips. " Yes I love the idea. Not now when there is still so much to explore but in the future when all's said and done, settling down, starting a family with you. I couldn't think of a better foundation to lay down."

"Good thing I already claimed the land then." Scott said earning him a soft biotic punch in the arm. "Now come on we haven't got time to waste. Time for the main event.

"OK" Cora replied simply looking forward to what Scott had in store for her.


Scott landed the shuttle just outside of Hyperion. He set the shuttle to auto pilot and grabbed their stuff. Cora followed behind him smirking to see outside the shuttle was a rover, Scott put their in the back and turned to her. "We got the basics, a rover and a tent. Just like you wanted now the question is are you ready to go explore."

Cora nodded but a question formed in her head. "You sure Tann OK with this. Being the control freak he is. "

Scott chuckled "Of course he's not Ok with it. I mean the team was meant to be here over 2 weeks ago exploring Meridian finding settling sights for the people on Hyperion. I managed to get a week of just you and me. Tann put a tracker in this baby which will activate after a week. The tempest will see it and come to our location. From there it back to business.

"Understandable. Now let's get going wasted to much time already." Cora said as she went over to the rover swaying her hips seductively as she went.

Scott smiled following her and entered the driver's seat before they headed on their way.

/1 week later./

Scott and Cora were awoke by sound of a ship flying over head. The pair panicked knowing in a few short moment the crew would catch them in a state of undress after a row of fun naked nights. It wasn't fun when Sara was the one to walk in on my naked back on tempest it would be worse with the whole team catching them so they quickly got dressed and headed out the tent to watch the tempest land.

Once it had everyone walked out the ship to meet them. Sara had a knowing look on her face where everyone else was eager to get out there and explore.

Sara walked over to the pair the smirk not leaving her face. "Looks like you too had fun hey little brother."

"Oh shut up I know you and Peebee did the same thing. I know how relucent you were to go deliver that data pad to Cora. That new discovery of yours came with a loud Moaning and giggling Peebee. Which I heard over the call, just so you know.

"I hate it when you have blackmail against me you were always better at using it than I was. Fine I won't have my fun with you this time Little brother… now come on we got mountains to name and settlement to build."

Cora smirked at the siblings "You too are like two peas in a pod. Now lets go continue are adventure. Oh and Scott, thank you for this it's been fun."

Scott smiled kissing her one last time. "I love you Cora."

Cora was left stunned and unable to respond nor did she get a chance to as Scott head off the equip his armour and bring SAM out of statis. Ready to continue the adventure as pathfinder once again.

A/N Good, bad let me know with a review.

And I will see you in the next one.

How many lines further on contain "mol"?

~~~
Computed reactions, easiest found (gas phase, no zero-point energy; reactants and products apart; machine-learned potential, ±3 kJ/mol)

From C#[N+][O-].C=C(C)C(C)=C=O

| product | barrier (kJ/mol) | reaction energy (kJ/mol) |
|---|---|---|
| CC(=C=O)C1(C)C=NOC1 | 74 | -162 |
| [C-]#[N+]OC(=O)C(C)=C(C)C | 122 | -72 |
| C=NO/C=C(\C)C(C)=C=O | 166 | -95 |
| C#N.C=C(C)C(C)=C=[O+][O-] | 311 | 276 |
| C=C(C)O/N=C\OC#CC | 412 | 71 |

-----

Easiest computed reactions found for CC(=C=O)C1CO1, by partner (electronic energies, gas phase; relative to the pair in contact; products in contact; closed-shell steps only; ±0.03 eV)

barrier and reaction energy in eV
ammonium → C/C(C#[O+])=C/CO.N   0.24   -0.24
methanethiolate → CSCC([O-])C(C)=C=O   0.50   -0.78
cyanomethanide → CC(=C=O)C([O-])CCC#N   0.55   -1.85
azide ion → CC(=C=O)C([O-])CN=[N+]=[N-]   0.73   -0.10
chloride → C=CC(C)=C=O.[O-]Cl   3.04   2.23
~~~

2